Legacy (Anna Strong Chronicles #4) - Page 15/69

WELL. I STARE AT THE PHONE IN MY HAND. I guess he's serious. There's a gnawing in the pit of my stomach that is as surprising as it is unexpected. That David would be angry and hurt at Gloria's manipulation is understandable. That he would be so pissed at me is unacceptable. I'd march myself right up to that damned cabin if I didn't have Gloria to take care of first. After that, regardless of what he said about not wanting to see me, he and I are going to have a talk.

The phone rings again. Once more, it's a number I don't recognize. When I open the connection a voice asks "Anna Strong?" before I have a chance to say hello.

The voice is a purr, soft, seductive. A tingle of excitement races up my spine. "Sandra?"

Her laugh is as melodious and sexually charged as the voice. "I'm flattered. You have been looking forward to my call."

My heart is pounding and my palms start to sweat. She doesn't say expecting my call, she says, "looking forward to." Truth is, I was looking forward to it. A thing that makes no sense and one I'm certainly not going to admit.

"Culebra said you'd be in touch." I hope my tone conveys nothing but casual indifference. Jesus, what kind of power does she possess to cast a spell over a telephone line? It has to be a spell. Nothing else can explain the wild physical reactions I'm experiencing. Heat rippling under my skin, a body aching to be touched.

"And you know why?"

Her words bring sanity rushing back. "Yes, you're Avery's widow. Listen, we have no quarrel. I am willing to relinquish his holdings. I don't want anything to do with his estate. If you've talked with Culebra, you know I've not set foot in his house nor have I made any attempt to claim his property. If you need me to sign something, I will. Have your lawyer send it over."

My words tumble out like debris on a flood-swollen river.

She laughs and says, "Please, Anna. Slow down. You are right. We have no quarrel. Still, we must meet. Are you free tonight?"

My thoughts flash on Gloria. I don't know where my investigation will take me, but surely I should be free for a few hours this evening.

A few hours? What am I thinking is going to happen when I meet Sandra? Will we need a few hours? To do what?

(a table of results from elsewhere)
Computed reactions and barriers (electronic energies, gas phase; reactants and products apart; closed-shell steps only)

C=C(C)C[SH:3].OCN=C=[C:1]=[S:2] → C=C(C)C[S:3][S:2][CH:1]=C=NCO (addition): broken S3–H4; formed C1–H4, S2–S3; barrier 1.18 ± 0.09 eV; ΔE = -1.81 ± 0.09 eV

C=C1[C@@H](C)O[BH:3][C@H:1]1[NH2:2] → C=C1C(C)O[BH2-:3][NH+:2]=[CH:1]1 (rearrangement): broken C1–B3, N2–H4; formed N2–B3, B3–H4; barrier 2.64 ± 0.02 eV; ΔE = +0.18 ± 0.02 eV

C=C1[C@H](N)B[O:1][C@@H:2]1[CH3:3] → C=C(C(N)B[OH:1])[CH:2]=[CH2:3] (rearrangement): broken O1–C2, C3–H4; formed O1–H4; barrier 2.96 ± 0.02 eV; ΔE = +0.27 ± 0.02 eV

C[C@H]1OB[C@@H]([NH2:3])[C:2]1=[CH2:1] → C[C@H]1OB[C@@H]2[C@@:2]1([CH3:1])[NH:3]2 (rearrangement): broken N3–H4; formed C1–H4, C2–N3; barrier 3.14 ± 0.02 eV; ΔE = +0.12 ± 0.02 eV

C=[C:1]1[C@@H](C)OB[C@H:2]1[NH2:3] → C=[CH:1]C(C)OB[CH:2]=[NH:3] (rearrangement): broken C1–C2, N3–H4; formed C1–H4; barrier 4.33 ± 0.03 eV; ΔE = +0.62 ± 0.02 eV

C[C@H](S)[C@:2](CON)([CH2:1]C)[SH:3] → CC(S)/[C:2](CON)=[CH:1]\C.[SH2:3] (loss of hydrogen sulfide): broken C1–H4, C2–S3; formed S3–H4; barrier 3.02 ± 0.09 eV; ΔE = +0.86 ± 0.03 eV

CC[C@@:1]([C@H](C)S)([SH:2])[CH2:3]ON → CC[C:1](C(C)S)=[S:2].NO[CH3:3] (fragmentation): broken C1–C3, S2–H4; formed C3–H4; barrier 3.31 ± 0.03 eV; ΔE = +0.79 ± 0.03 eV

CC[C@@:1](S)(CON)[C@H:2](C)[SH:3] → CC[CH:1](S)CON.C[CH:2]=[S:3] (fragmentation): broken C1–C2, S3–H4; formed C1–H4; barrier 3.33 ± 0.03 eV; ΔE = +0.90 ± 0.03 eV

CC[C@:1](CON)([SH:2])[C@H:3](C)S → CC[C:1](CON)=[S:2].C[CH2:3]S (fragmentation): broken C1–C3, S2–H4; formed C3–H4; barrier 3.35 ± 0.03 eV; ΔE = +0.85 ± 0.03 eV

C[C@H](S)[C@:2](CON)([CH2:1]C)[SH:3] → CC(S)[C:2](CON)=[S:3].C[CH3:1] (loss of ethane): broken C1–C2, S3–H4; formed C1–H4; barrier 3.37 ± 0.03 eV; ΔE = +0.77 ± 0.03 eV

C[C@@H]([C@:2](S)(CON)[CH2:1]C)[SH:3] → C[C@H]1[C@:2](S)(CON)[S:3]1.C[CH3:1] (loss of ethane): broken C1–C2, S3–H4; formed C1–H4, C2–S3; barrier 3.68 ± 0.03 eV; ΔE = +0.71 ± 0.03 eV

COC(CF)=[C:2]=CN[CH3:1] → CO/C(CF)=[CH:2]/C=[NH+]\[CH2-:1] ([1,4] hydrogen shift): broken C1–H3; formed C2–H3; barrier 1.59 ± 0.03 eV; ΔE = +0.49 ± 0.03 eV

C[NH:1]C=C=[C:2](CF)[O:3]C → C/[N:1]=C/C#[C:2]CF.C[OH:3] (loss of methanol): broken N1–H4, C2–O3; formed O3–H4; barrier 2.07 ± 0.03 eV; ΔE = +0.81 ± 0.03 eV

CN[CH:1]=C=[C:2](CF)[O:3][CH3:4] → CN[CH2:1]C#[C:2]CF.[O:3]=[CH2:4] (loss of formaldehyde): broken C2–O3, C4–H5; formed C1–H5; barrier 2.36 ± 0.03 eV; ΔE = +0.86 ± 0.03 eV

CO[C:2](=C=C[NH:1]C)[CH2:3]F → CO[C:2]#C/C=[N:1]/C.F[CH3:3] (loss of fluoromethane): broken N1–H4, C2–C3; formed C3–H4; barrier 3.86 ± 0.03 eV; ΔE = +1.37 ± 0.03 eV

O=C1C2=[N:1]N1N2.O[PH:2]C(F)N=[S:3] → [O-]C1=C2NN1[N:1]2[PH:2]1(O)C(F)N=[S+:3]1 (two become one): formed N1–P2, P2–S3; barrier -0.10 ± 0.09 eV; ΔE = -1.92 ± 0.09 eV

COCONC[O:1][CH:2](N)[OH:3] → COCONC[OH:1].N[CH:2]=[O:3] (fragmentation): broken O1–C2, O3–H4; formed O1–H4; barrier 1.68 ± 0.03 eV; ΔE = +0.05 ± 0.03 eV

COCONCO[CH:1]([NH2:2])[OH:3] → COCONCO[CH:1]=[O:3].[NH3:2] (loss of ammonia): broken C1–N2, O3–H4; formed N2–H4; barrier 1.86 ± 0.03 eV; ΔE = -0.02 ± 0.03 eV

COCONC[O:1][CH:2](O)[NH2:3] → COCONC[OH:1].O[CH:2]=[NH:3] (fragmentation): broken O1–C2, N3–H4; formed O1–H4; barrier 2.40 ± 0.03 eV; ΔE = +0.51 ± 0.03 eV

COCONCO[CH:1]([NH2:2])[OH:3] → COCONCO[CH:1]=[NH:2].[OH2:3] (loss of water): broken C1–O3, N2–H4; formed O3–H4; barrier 2.49 ± 0.03 eV; ΔE = +0.54 ± 0.03 eV
-- end --

Get a damned grip. Once more, I slip into brusque mode. "I have work today. I can make some time tonight. Where shall we meet?" An echo of last night. Your place or mine?

"At Avery's."

=====
Calculated reactions, lowest barriers found (electronic energies, gas phase; products apart; from a machine-learned potential, ±2 kJ/mol)

COC(N)(N=N)NN

| product | barrier (kJ/mol) | reaction energy (kJ/mol) | kind |
|---|---|---|---|
| CO[C-]([NH3+])NN.N#N | 118 | 37 | loss of nitrogen |
| COC(N)([N-]N)[NH+]=N | 166 | 115 | [1,5] hydrogen shift |
| COC(N)(N=[NH2+])N[NH-] | 176 | 101 | [1,3] hydrogen shift |
| C=O.N/N=C(\N)NN | 180 | -1 | loss of formaldehyde |
| CO.N#N.N[C]NN | 193 | -71 |  |

C[C@H]1N[C@]1(C)N=C=S

| product | barrier (kJ/mol) | reaction energy (kJ/mol) | kind |
|---|---|---|---|
| CC1=NC1C.N#CS | 139 | 144 |  |
| CC1=NC(=S)NC1C | 166 | -110 | [1,3] shift of a group |
| C=C1NC1C.N#CS | 216 | 176 |  |
| CC(=N)/C(C)=N\C=S | 260 | 8 |  |
| CC/N=C(/C)N=C=S | 280 | -62 |  |
=====
-- end --

It's not a suggestion. Immediately, my hackles go up. "No. Not there."

The laugh again, infectious, bright, but this time with a sharp edge. "I'm afraid it must be Avery's, Anna. Shall we say nine o'clock?"

My heart is doing that wild tattoo thing against my ribs. Memories of what happened in Avery's house turn into a black serpent of despair that slithers up my spine. Still, I find myself saying, "All right. Nine o'clock."

"That's a good girl." The purr is back. "Have a good day, Anna."

She cuts the connection.

The text is interrupted here by a table of results:
Calculated reaction energies (gas phase, no zero-point energy; products apart; ±3 kJ/mol)

Reactions of COCC(C=O)(NP)OCl
* COC/C(C=O)=N/P.OCl, ΔE = 71 kJ/mol
* COCC1(OCl)COPN1, ΔE = -107 kJ/mol

"That's a good girl"? I wouldn't take that condescending crap from a friend, let alone a stranger. I don't know what kind of magic this were-woman is working, but before we meet face-to-face, I'm damned sure going to find out.

I stare at the telephone, feeling like a boat loosed from its mooring. What did I agree to? And why in the hell did I? For six months I've resisted every effort on Williams' part to get me back into Avery's house and in two seconds, Sandra got me to agree to meet her there.

Shit. I have to go see Gloria. First, I have to see someone else. I'm pretty sure I'll catch him at home. He's a teacher and he doesn't drive. Where else would Daniel Frey be this early on a Saturday morning?